**Data**
~~~
Easiest reactions found, calculated (gas phase, electronic energies; products apart; from a machine-learned potential, ±0.02 eV)

reaction, barrier, reaction energy (eV)
C=C(CO)NCN>>C=N.CC(=N)CO  2.03  0.61
C=C(CO)NCN>>C=C(CO)[N-]C[NH3+]  2.30  1.93
C=C(CO)NCN>>C=C(N)CO.C=N  2.51  0.86
C=C(CO)NCN>>C=NC(=C)CO.N  2.57  0.78
C=C(CO)NCN>>C/C(CO)=N/CN  2.94  -0.06
C=C(CO)NCN>>C=C(N)COCN  3.07  0.08

-----

Isomers by computed energy, kcal/mol (gas phase, electronic energies; best shapes found; ±0.6 kcal/mol)

| isomer | energy |
|---|---|
| CC1=C([C@H](C)Br)[C@@H](C)CO1 | 0.0 |
| C/C=C1/[C@@H](C)CO[C@]1(C)Br | 2.1 |
| C[C@@H]1OC[C@H](C)/C1=C/CBr | 8.3 |
| C=C(C)/C(=C/C)C(C)(O)Br | 16.1 |
| C=C(Br)/C(=C\C)C(C)CO | 20.9 |

| isomer | energy |
|---|---|
| NC1OCCC1=C=S | 0.0 |
| S=C=C1CCONC1 | 36.5 |
| C=CC(=C=S)CNO | 45.1 |

| isomer | energy |
|---|---|
| CC(=O)C(C)(S)NS | 0.0 |
| C/C(=[NH+]/[S-])C(C)(O)S | 3.0 |
| C[C@]1(NS)S[C@@]1(C)O | 5.9 |
| CC(=O)C(C)([S-])[NH2+]S | 16.8 |

| isomer | energy |
|---|---|
| CC(O)(Br)/C=C/C#N | 0.0 |
| C/C(O)=C\C(Br)C#N | 4.0 |
| C/C(Br)=C/C(O)C#N | 9.1 |
| CC(O)(Br)C=C=C=N | 37.2 |
~~~

**Task**
Which lines above have "reactions" in them? List them unchanged.

**Answer**
Easiest reactions found, calculated (gas phase, electronic energies; products apart; from a machine-learned potential, ±0.02 eV)

With companies around the world co-managing devices and tenant attaching their devices, one thing I keep hearing from customers is how can we create our own reports and/or dashboards to facilitate the things that are important to me as an admin, or for those in management who need to see what is happening.
This question would have been solved in the past through custom SSRS reports or even PowerBI if you wanted to add some visualisation magic to reports and make them readily accessible to others. With devices now being in a mix of on-premises and in-cloud management states, this poses a bit more of a challenge.. or does it?
Log Analytics and Update Compliance FTW
In this post we are going to look at how we can use Log Analytics and Update Compliance to go beyond the native reporting in Intune or indeed Configuration Manager, and create a fully custom Windows Update dashboard.
To wet your appetite, lets just say we wanted to know about the following;
- Patch compliance over time
- Full list of KB’s installed, including success rates, failure rates, etc
- Patching of KB’s over specific time periods
- Feature update trends
- Unsupported builds of Windows 10 in our environment
- Windows 10 builds – per OEM manufacturer
- Update sources
- PrintNightmare Compliance
Does that sound good to you? Let me visualise this for you so you can see what this might look like.
If you want to learn more about the how, keep on reading, but if you are only looking to get this up and running in your environment, go here: Windows Update Compliance Workbook Community Edition
Dashboard Header

Updates by age:

Feature update trending;

Windows Update Sources;

PrintNightmare Patch State;

If this is something that you think would be useful, then read on and I will get you started on the basics of how this information is obtained, and get you on the path to building your own custom dashboards.
Before we set off on this build, let us get the pre-reqs out of the way.
- Azure Subscription Required
- Log Analytics Workspace Required
I’m not going to go through the process of setting up the above, Microsoft have this documented in detail here – Create a Log Analytics workspace in the Azure portal – Azure Monitor | Microsoft Docs.
My recommendation is to have your Intune Diagnostic logs and Azure AD logs also set to send information to the same Log Analytics workspace, so we can easily obtain information from these data sources without having to remember to set different subscriptions in queries.
Update Compliance
As most of you are aware, Microsoft uses telemetry data to help them understand how their products are used. The amount of data being sent can be controlled within the telemetry settings, but in general we are at very least sending information about the Windows build state.
With update compliance we can “tag” data from your organisation so that we can then query the data, which is kind of cool right? The level of detail being sent will impact your ability to report of course, so in examples on this post I am using the “enhanced” setting so that I can see as much as possible.
So let us get started and add Update Compliance from the marketplace to our Azure tenant;
- Log onto the Azure Portal – https://portal.azure.com
- Type in “Update Compliance” in the search bar and you should have a screen similar to the one below;

- Click on Update compliance and it will now bring you to the following screen where you can select your Azure subscription, resource group, and log analytics workspace;

- Continuing to the next screen, the validation process first checks everything is in place (permissions, billing etc)

- Clicking on Create we should then have a visual indicator that the resource is being added. This process should only take a short time to complete;

- Once completed, if you go to the Log Analytics workspace you added the solution to, we can obtain the commercial ID that we will then use to “tag” your telemetry data with

At this point we now have Update Compliance added, the next thing we need to do is to push out configuration to your Windows 10 client machines so they send the required level of telemetry data and associated the data with our commercial ID.
Client Configuration
The settings for update compliance in this example are going to be pushed out via Intune in the form of a Custom (CSP) policy.
- Open the Endpoint Manager Admin Center – https://endpoint.microsoft.com
- Click on Devices, Windows, and Configuration Profiles
- Click on “+ Create Profile”, then select Windows 10 as the platform, Templates as the profile type, and Custom as the template name

- Click on “Create”
- Give your profile a name

- Now we need to add some OMA-URI values to the policy;
Commercial ID
Name: CommercialID
Description: Commercial ID used for Update Compliance reporting
OMA-URI: ./Vendor/MSFT/DMClient/Provider/MS DM Server/CommercialID
Data Type: String
Allow Telemetry
Name: AllowTelemerty
Description: Sets the diagnostic data level
OMA-URI: ./Vendor/MSFT/Policy/Config/System/AllowTelemetry
Data Type: Integer
Value: 3
Telemetry Opt-In Settings
Name: ConfigureTelemetryOptInSettingsUx
Description: Disables telemetry user interface
OMA-URI: ./Vendor/MSFT/Policy/Config/System/ConfigureTelemetryOptInSettingsUx
Data Type: Integer
Value: 1
Device Name Inclusion
Name: AllowDeviceNameInDiagnosticData
Description: Allows the computer device name in the analytics data
OMA-URI: ./Vendor/MSFT/Policy/Config/System/AllowDeviceNameInDiagnosticData
Data Type: Integer
Value: 1
Telemetry Change Notification
Name: ConfigureTelemetryOptInChangeNotification
Description: Disables change notification to telemetry settings from being displayed
OMA-URI: ./Vendor/MSFT/Policy/Config/System/ConfigureTelemetryOptInChangeNotification
Data Type: Integer
Value: 1
Update Compliance Processing
Name: AllowUpdateComplianceProcessing
Description: Allows update compliance processing post May 10, 2021
OMA-URI: ./Vendor/MSFT/Policy/Config/System/AllowUpdateComplianceProcessing
Data Type: Integer
Value: 16
Note: If you have deployed the above settings prior to May 10th of 2021, you will need to ensure this value is included going forward.
- You should now have a policy similar to the one below:

- Click on “Review + save” and assign the policy to a group containing all of your Windows 10 devices
If you are unsure of any element in the above and have security concerns about the level of data, please refer to the Microsoft documentation on configuring machines for Update Compliance here – Configuring Microsoft Endpoint Manager devices for Update Compliance – Windows Deployment | Microsoft Docs and the CSP settings documentation here – Policy CSP – System – Windows Client Management | Microsoft Docs
Hold Up – Update Compliance Data Delay
At this point it is worth noting that there will be a delay of 72 hours for your devices to start reporting data through to your Log Analytics workspace. We can of course configure the workbook, but my suggestion is you wait for this process to kick in first, so you can see data appearing and validate this as you go.
Time To Build A Dashboard
In this section we will run through how to first of all query the data in Log Analytics, then take the values we want and put them into a custom Workbook.
I know a lot of you will be asking me could I just share the Workbook with you, unfortunately though time and effort with customers means this workbook is IP of my employer and can’t be directly shared. I’m not going to give you a hard sell on that, as you know where to find me if you want to go down that road. What I am going to do though is give you some inspiration to get yourself started with this and who knows where this will go for you.
Lets get started then
- The first thing we want to do is check to see if the data is being reported back in correctly (i.e with the computer names etc). So go back to your Log Analytics Workspace and click on “Logs”

- Clicking out of the Queries prompt, you should now see a list of logs which you can obtain information from;

- The log we will be focusing on here, is the “Update Compliance” log
- Clicking on this and expanding it, you should see the following;
Details on the above tables can be found here – Update Compliance Data Schema – Windows Deployment | Microsoft Docs
- Querying the WaasDeployment table for instance, we can see the following information;

As you can see from the above, we now have detailed information on individual machines, KB’s being installed along with their type, the Windows build number etc. So the idea here is to take those values and summarise them in a method that makes this information easy to consume.
Create A Workbook / Dashboard
- Click on Workbooks and then click on “New”, you should end up with something similar to the below;

- So let us say you wanted to create a Patch Compliance over the last 30 day trendline, then we could use the WaaSUpdateStatus table to query the OSSecurityUpdateStatus values. As we can see by querying the log using the below query (be sure to set the “Time Range” to a value you require, 30 days for example)
| project TimeGenerated, Computer, OSSecurityUpdateStatus
| summarize dcount(Computer) by TimeGenerated, OSSecurityUpdateStatus

- If we want to visualise the data over time, the area chart or time chart rendering options will display the data within the query going from the oldest to newest date;
| project TimeGenerated, Computer, OSSecurityUpdateStatus
| summarize dcount(Computer) by TimeGenerated, OSSecurityUpdateStatus|
| render areachart

- Taking this back into our Workbook, we can add this visualisation by going to “Add Query”, inputting the query (without the render line) and then select the visualisation that you wish to present, in this example we are using “Area Chart”;

- Now we have some additional controls in here that allow you to “spice up” these visualisations with bar charts, custom colouring etc. Taking an example that we want the “Up-to-date” values displayed as Green, and the “Not Up-to-date” displayed as Red, we simply click on “Chart Settings”
- This now presents us with options for displaying the data;

- Clicking on “Series Settings” we can now see the available returned values and do things like change the display name in order to make it easier to read, or change the colour;

So at this point we have done our first simply query to display patching over time. The graph of course will always have a peak and dip as updates are released, but you should be checking for that normal graph to ensure you know clients are being patched.
Give Me More Detail
Let us say you wanted to know about patch installation over a specific time period, and report back on the KB, and the success rates for installation then, we could get more complex in our query;

- Bringing this into our workbook, and making some changes to the output and formatting we end up with something like the below;

What About The Donuts?
Everyone loves a good donut graph don’t they? Well we can also use that format to visualise something like whether or not we have unsupported builds of Windows in our environment, querying the WaaSUpdateStatus table.
- The query for this one is again simple. As we look at the out put from the query and see the different types of OSFeatureUpdateStatus reported back;

- Now we can use that same query to present a donut report for a defined period;

Some Useful Tips
When building your workbook / dashboard, if you want charts to render side by side, you need to specify the max percentage widths of the rendering;

Another tip is to use the “Full” size option, as using even medium or large can result in the graphs having a lot of white space around them.
Finally one last thing. Include links to Microsoft documentation so those reviewing the reports can understand their purpose and severity.
Providing Access To Your Workbook / Dashboard
To view workbooks and the data within, users must have at least the Log Analytics Reader role assigned on the Log Analytics Workspace. You can do this by following the below
- Go into the Log Analytics Workspace in the Azure Portal
- Click on Access Control (IAM)
- Click on “+ Add”
- Select the “Log Analytics Reader” role for those who just need to view the data, or “Log Analytics Contributor” role for those who need to add/edit workbooks;

I hope you are now inspired to start playing around with the data you can obtain from Log Analytics / Update Compliance, and start building your own awesome dashboards!. I would like to thank Jan Ketil Skanke @jankeskanke and Sandy Zeng @sandy_tsang for contributing to this post and the dashboard demonstrated here.
Thanks for reading.
Hi Maurice… great article and it really encouraged me to dive into the update compliance logs.
I took the liberty of copying out the ‘Give Me More Detail’ example you provided above, but every time I run it, I get vastly different numbers.
I’m wondering if you could let me know if it’s my transcribing skills or something else.
The query I’m using is:
| where UpdateCategory == “Quality” and UpdateClassification == “Security”
| where isnotempty (UpdateReleasedDate)
| where UpdateReleasedDate between (ago(120d) .. now())
| where isnotempty (Computer)
| extend ReleaseName = strcat(OSVersion, ‘ – ‘, ReleaseName, ‘ – ‘, format_datetime(UpdateReleasedDate, ‘dd/MM/yyyy’))
| summarize arg_max(UpdateReleasedDate, *) by Computer, ReleaseName
| summarize Total = count(), Success = countif(DeploymentStatus == ‘Update completed’), Fails = countif(DeploymentStatus == ‘Failed’), Unknown = countif(DeploymentStatus == ‘Unknown’), [‘In progress’] = countif(DeploymentStatus == ‘In progress’), [‘Progress stalled’] = countif(DeploymentStatus == ‘Progress stalled’) by ReleaseName // Summarize the total, successful and failed operations by name
| extend SuccessRate = (Success * 100 / Total) // Calculate the percentage of succesful operations against the total
Hello Donal, Thanks for trying out the query. Can you try this one, this should be now stable and I have updated the screenshot in our blog post.
| where UpdateCategory == “Quality” and UpdateClassification == “Security”
| where isnotempty(UpdateReleasedDate)
| where UpdateReleasedDate between (ago(120d) .. now())
| where isnotempty (Computer)
| extend ReleaseName = strcat(OSVersion, ‘ – ‘, ReleaseName, ‘ – ‘, format_datetime(UpdateReleasedDate, ‘yyyy/MM/dd’))
| summarize arg_max(TimeGenerated, *) by Computer, TargetBuild
| summarize Total = count(),
Success = countif(DeploymentStatus == ‘Update completed’),
Fails = countif(DeploymentStatus == ‘Failed’),
Unknown = countif(DeploymentStatus == ‘Unknown’),
[‘In Progress’] = countif(DeploymentStatus == ‘In progress’),
[‘Progress stalled’] = countif(DeploymentStatus == ‘Progress stalled’)
by ReleaseName // Summarize the total, successful and failed operations by name
| extend SuccessRate = (Success * 100 / Total) // Calculate the percentage of succesful operations against the total
| order by ReleaseName
Worked a treat. Thank you so much for taking the time to look at this.